
Minimum GPA: 2.75

Terms and Dates:

  • Summer 2025
    May 18, 2025 to August 24, 2025


Carrie Simon

Cornell Affiliations:

Agriculture and Life Sciences, School of Integrative Plant Science


This internship is in-person

Fellows are expected to work with the farms for an estimated 8 hours per day, 5 days a week (varies per farm context) for two months.

Opportunity Description

The Lund Fellows Program for Regenerative Agriculture provides Cornell undergraduate students across disciplines with the opportunity to broaden their perspectives and understanding of natural ecosystems and to learn about ecological and social approaches to agricultural systems. 

The Lund Fellows Program provides students opportunities to gain applied experience working on an agroecological farm and contribute to the farm in meaningful and helpful ways, while learning about the process and considerations involved in managing such an enterprise.

We work to spread awareness about the value and mission of agroecological biodynamic, organic, regenerative, and sustainable approaches to farming, strengthen relationships between the university and local farms and provide assistance to small farms that could not otherwise fund summer internships. 

Host farms participating in the Lund Fellows Program were prioritized based on the following values: 

  • Explicitly uses agroecological, biodynamic and/or organic farming methods
  • Diversified farm (not just certified organic with industrial farming approach)
  • Small-scale farm (less than 200 hectares)
  • Black, Indigenous, and People of Color (BIPOC) farmers when possible

Internship Description: The internship responsibilities  at Stick and Stone Farm include planting (greenhouse seeding, field seeding, and transplanting), hand weeding, cultivating, harvesting, washing, packing, and possibly fencing, light carpentry, setting up irrigation, vegetable delivery, etc. Work requires extensive bending, kneeling, stooping, in order to get on the level with the vegetables. Must be able to lift and carry 50#+, stand for long periods, kneel on hard lumpy ground, and generally put up with some discomfort while getting things done. Valid drivers license, Spanish language experience is helpful but not required. Join our team of talented, interesting people doing rewarding work; you will see the results of your effort, eat the fruits of your labor, and get paid to do it.

Required Qualifications: Good communication, common sense, must work (and play) well with others. Flexibility, attention to detail, and sense of humor are required. Must appreciate and enjoy challenging but productive physical labor, good food, and all kinds of weather. We prefer to hire folks with experience working on farms or in restaurants, but other outdoor/endurance activities are good to see in an applicant as well.

Internship Schedule: Full time. Typically 7am-3:30ish pm M-F, some Saturdays or late days. Early start during strawberry harvest and in very hot weather. We staggered start- May through the first week of June, continuing through 2nd week of August.

Reports To: Lucy and Chaw - Farm owners and managers

Location: 1605 Trumansburg Rd Ithaca, NY 14850

Other Information: It is the responsibility of the intern to arrange transport to and from the farm. Our location is served by the TCAT bus route 21, and is 5 miles from downtown Ithaca. 

Reports To: Lucy and Chaw - Farm owners and managers

Organization: Stick and Stone Farm is a certified organic vegetable and fruit farm established in 1995. We currently grow over 40 acres of certified organic vegetables and fruit, and manage an additional 30-50 acres of land in cover crop rotation. We employ 8-12 people seasonally, with 4-5 employees working year round. We endeavor to grow vibrant and tasty food in a way that is sustainable to our land and environment, our health, and our livelihood. We market our produce through farmers' market, local wholesale accounts, small regional distributors, and the Full Plate Farm Collective; a multi-farm CSA. While we grow over 40 crops, our main crops include beans, beets, cooking greens, root crops and winter storage vegetables.

Keep only the lines below with "loss".

+++
[R]CC(N)(O)C(C)C (loss of ammonia): calculated barriers against R (gas phase, electronic energies; products apart; lowest routes found; machine-learned potential, ±0.7 kcal/mol)

R = methylsulfinyl: CC(C)C(N)(O)CS(C)=O → CC(C)C(=O)CS(C)=O.N

| R | barrier (kcal/mol) | reaction energy (kcal/mol) |
|---|---|---|
| 2-hydroxyethyl | 42.3 | 4.7 |
| formyl | 40.8 | 7.6 |
| carbamoyl | 47.9 | 8.9 |
| H | 40.5 | 6.6 |
| methylsulfinyl | 38.4 | 11.2 |
| acetyl | 35.5 | 7.9 |
| isopropenyl | 42.2 | 6.5 |
+++

[R]CC(N)(O)C(C)C (loss of ammonia): calculated barriers against R (gas phase, electronic energies; products apart; lowest routes found; machine-learned potential, ±0.7 kcal/mol)